Sunday, September 4, 2016

Pasted in at this point: a data listing
[1,3] shift of a group, calculated reaction energy (gas phase, no zero-point energy; closed-shell steps only; from a machine-learned potential, ±0.6 kcal/mol)

reaction energy in kcal/mol
NNC1SC1=C=S>>NN/C=C1/SC1=S  -7
CSCC(Br)=C=O>>C=C(Br)C(=O)SC  -17
COCC(=C=O)CCl>>C=C(COC)C(=O)Cl  -12
[NH2+]=C(O[B-](F)(F)F)C1CO1>>N[C@@](F)(OB(F)F)[C@@H]1CO1  28
CSC(=O)C(=O)B(O)O>>CSC(=C=O)OB(O)O  1
COC(=O)C(=O)C(=O)[SiH3]>>COC(=C=O)OC(=O)[SiH3]  31
CC1=CNNC1F>>C[C@@]1(C=N)N[C@@H]1F  5
CC=C=C(CF)CF>>C=C(CF)/C(F)=C/C  -16
O=C=C1NOCOC1Cl>>O=C1OCON/C1=C\Cl  -26

Gatens, Malhampswene, Malhazine

The article is interrupted here by a table of results:
+++
Easiest reactions found, calculated (gas phase, no zero-point energy; relative to the pair in contact; products in contact; ±1.3 kJ/mol)

reaction, barrier, reaction energy (kJ/mol)
N.[C-]#CBr>>[Br-].[C-]#C[NH3+]  198  -82
+++

Hello Everyone,
This last week we had a missionary couple from the area office visit us.  They are Elder and Sister Gatten and are the Area Public Affairs assistant directors.  They were here 4 days.  We had planned to have them stay at our apartment, but the first 2 nights we had to take them to a hotel because our power was out.  The last 2 nights they did stay with us.  We had a good time.  Monday we walked the Baixa and Mercado Central.  Then we took them to see the park where all the souveniers are sold to tourists.  You have to really dicker with the vendors, but there are interesting things to see.
 A major portion of what they sell are carvings of all kinds.  Bowls, keychains, wall placs, animals, etc.  There are also many batiks.  These are the fabric wall hangings that are dyed.  I have added a picture of one we bought.
We are close to closing 4 different projects; we just need some information and final reports from people and we can move forward.  2 are in Swaziland and 2 are here in Mozambique.  It feels good to finish and see the final results.  At least the final result of the present effort.  We are most interested in the value of what the people have learned about taking care of themselves.

Next comes calculated results. The page continues afterwards.
/*
Calculated reaction energies (electronic energies, gas phase; relative to separate molecules; ±0.8 kcal/mol)

reaction, reaction energy (kcal/mol)
C=CC=C.CC(=C=O)C(F)(F)F>>C=C[C@H]1CC(=O)[C@]1(C)C(F)(F)F  -26.0
C=CC=C.CC(=C=O)C(F)(F)F>>CC1(C(F)(F)F)CC=CCC1=O  -47.9
*/
Back to the page.

Vivaldo, Benildo, E/S Petersen
We are considering 2 more projects with schools and one with a newly built clinic in Matola.  This clinic will be principally a birthing center and mother and baby care.  The city is requesting we help with furniture, beds, and some equipment.  We have not seem the list yet and need to discuss more with them before we proceed.  But I think it will move along all right.  It is sorely needed in this community, which is called Malhampswene.
Malhapswene Clinic
This first picture includes 2 of our interpreters, Vivaldo Maraquele, and Benildo Ujembe.  Both are return missionaries and are awesome young men.  Vivaldo served in Angola and knows Colin Montgomery.  We hope to see both of them married before we leave, but not sure if that will happen.  We are pleased to see them dating and taking seriously this responsibility. 
Just a few comments on things we hear from home.  We are mindful of and have fasted and prayed for Pres. Shanklin.  We hope all will proceed for the good in his behalf. 
I understand 2 of my granddaughters are planning a trip to Italy with their school music department.  We are excited for Aubrey and Danielle.  I am also proud of Joe for joining the group of Helping Hands to help the flood victims in Louisiana. 
We love our families so much and pray for you all everyday.  We do feel of your prayers for us.  This work is a challenge; to help in the Lord's way.  But it is the right way to do it. 
This is the Lord's church and it is being directed by inspired leadership.  They are human; the do make mistakes.  And the Lord often allows all of us to figure things out by trial and error.  But there are lessons to be learned along the way.  Faith in Christ will always be at the foundation of it all. 
Love, Elder Petersen, Stan, DAD, Grandpa

(Teril) We bought some souvenirs now we have experienced some of the Mozambique mission.  These things will remind us of here. Can you see the things I bought? Drum, mandalin, gourd rattles, batik.  Stan got the carved giraffe, and the Big 5 coasters in a carved holder.
Masks I want to purchase